Kestävän kehityksen opintokokonaisuus

Sustainable Development Studies

Do you want to become an expert in sustainable development?

The aim of the Sustainable Development Studies is to offer students a thorough grounding in the principles of sustainable development and means to implement these principles in various contexts. The studies take into account the four dimensions of sustainable development: environmental, social, cultural and economic. 

Sustainable Development Studies (Minor) consists of a mandatory core course KEKO9001 (10 cr) and optional courses (min. 15 cr; exchange students min. 2 cr). The optional courses from different faculties of UTU provide deeper understanding of the different dimensions of sustainability, whereas the core course invites the students to apply these perspectives to a case analysis, and demonstrates how sustainability can only be achieved by developing collaborative expertise.

'''
Computed reactions, easiest found (gas phase, no zero-point energy; reactants and products apart; closed-shell steps only; machine-learned potential)

reaction, barrier, reaction energy (kJ/mol)
CNC(SS)/C(O)=C(\Cl)C=N -> CNC(SS)C(=O)/C(Cl)=C\N | 10 ± 3 | -36 ± 3
CNC(SS)/C(O)=C(\Cl)C=N -> CNC1S(=S)C1(O)C(Cl)C=N | 107 ± 3 | 61 ± 3
CCCSC[N+](=O)[O-] -> C=[N+]([O-])O.CCC=S | 211 ± 2 | 142 ± 2
CCCSC[N+](=O)[O-] -> CCCSCON=O | 227 ± 2 | 6 ± 2
CCCSC[N+](=O)[O-] -> CCCS/C=[N+](\[O-])O | 262 ± 2 | 46 ± 2
CCCSC[N+](=O)[O-] -> CCCS/C=[N+](/[O-])O | 270 ± 2 | 58 ± 2
CCCSC[N+](=O)[O-] -> C=S.CCCON=O | 321 ± 3 | 109 ± 2
CCCSC[N+](=O)[O-] -> CCCS(=O)CN=O | 367 ± 9 | 56 ± 2
CCC(=C=S)C=N -> CCC1=CNC1=S | 167 ± 2 | 50 ± 2
CCC(=C=S)C=N -> C#N.CCC#CS | 193 ± 2 | 113 ± 2
CCC(=C=S)C=N -> N=CC1(C=S)CC1 | 236 ± 9 | 28 ± 2
CCC(=C=S)C=N -> CCc1[c-][sH+]nc1 | 247 ± 2 | 189 ± 2
CCC(=C=S)C=N -> C=C.N=CC#CS | 259 ± 2 | 191 ± 2
CCC(=C=S)C=N -> C=C.NC=C=C=S | 309 ± 2 | 140 ± 2
BC(C)CCO.CC[SiH2]C#N -> CC[SiH2]C(=N)BC(C)CCO | 97 ± 3 | -4 ± 3
C=C(C)CSCCl -> C=C(C)C.S=CCl | 173 ± 2 | 91 ± 2
C=C(C)CSCCl -> C=C(C)CCl.C=S | 309 ± 9 | 113 ± 2
C=C(C)CSCCl -> C=C(C)C=S.CCl | 324 ± 9 | 74 ± 2
C=C(C)CSCCl -> C=C(C)CCSCl | 329 ± 3 | 12 ± 2
C=C(C)CSCCl -> CC1(C)CSC1Cl | 359 ± 2 | -19 ± 2
CO/C=N/O.CP(C)CON -> COC(NO)NOCP(C)C | 213 ± 3 | -42 ± 3
O/C(=C\F)N1NO1.ONCOP -> O[C@H]([C@@H](F)ONCOP)N1NO1 | 254 ± 4 | -107 ± 4
O=C(O)CSCc1ccc(Cl)cc1 -> OC(O)=CSCc1ccc(Cl)cc1 | 289 ± 4 | 74 ± 4
O=C(O)CSCc1ccc(Cl)cc1 -> OC1=CSC[C@H]2C=CC(Cl)=C[C@@H]2O1 | 303 ± 4 | 217 ± 4
O=C(O)CSCc1ccc(Cl)cc1 -> CSCc1ccc(Cl)cc1.O=C=O | 330 ± 4 | -24 ± 4
COCONN.O=C=NCBr -> COCONNC(=O)NCBr | 138 ± 3 | -110 ± 3
CC(/C=C/[SiH3])NN -> CC(=N)/C=C/[SiH3].N | 276 ± 2 | -63 ± 2
CC(/C=C/[SiH3])NN -> CC(/[C-]=C/[SiH3])[NH2+]N | 291 ± 2 | 269 ± 2
CC(/C=C/[SiH3])NN -> C=C/C=C/[SiH3].NN | 304 ± 2 | 80 ± 2
CC(/C=C/[SiH3])NN -> C[C@H]1NN[C@H]1C[SiH3] | 376 ± 2 | 30 ± 2
FC(F)C1=CC1 -> F/C=C1\CC1F | 264 ± 2 | -24 ± 2
FC(F)C1=CC1 -> FC=C=CCF | 282 ± 2 | -38 ± 2
FC(F)C1=CC1 -> F[C@H]1[C@H]2C[C@@]12F | 311 ± 2 | 1 ± 2
FC(F)C1=CC1 -> F[C@H]1[C@@H]2C[C@]12F | 318 ± 9 | 24 ± 2
FC(F)C1=CC1 -> FC(F)=C1C=C1.[H][H] | 347 ± 2 | 204 ± 2
C=CC(=O)N(C)C(C)Cl -> C=CC(=O)N(C)C=C.Cl | 140 ± 3 | 74 ± 3
C=CC(=O)N(C)C(C)Cl -> C/N=C(/C)Cl.CC=C=O | 243 ± 3 | 117 ± 3
C=CC(=O)N(C)C(C)Cl -> CC(Cl)N(C)C1=CCO1 | 246 ± 3 | 146 ± 3
C=CC(=O)N(C)C(C)Cl -> C=NC(C)Cl.CC=C=O | 255 ± 3 | 144 ± 3
C=CC(=O)N(C)C(C)Cl -> C=C=C=O.CNC(C)Cl | 326 ± 3 | 220 ± 3
C=CC(=O)N(C)C(C)Cl -> C=CC(=O)Cl.C=CNC | 348 ± 3 | 122 ± 3
C=CC(=O)N(C)C(C)Cl -> CN1C(=O)CCCC1Cl | 403 ± 3 | -98 ± 3

* * *

Calculated reactions, lowest barriers found (electronic energies, gas phase; products apart; closed-shell steps only; from a machine-learned potential)

From N#CCCSCc1ccc(N)cc1

| product | barrier (kJ/mol) | reaction energy (kJ/mol) |
|---|---|---|
| N#CCCSCC1=CCC(=N)C=C1 | 345 ± 4 | 120 ± 4 |

* * *

From [SiH3]CSCCCl

| product | barrier (kJ/mol) | reaction energy (kJ/mol) |
|---|---|---|
| C=CSC[SiH3].Cl | 259 ± 2 | 79 ± 2 |
| C[SiH2]SCCCl | 299 ± 2 | -111 ± 2 |
| C1CSC[SiH2]1.Cl | 322 ± 2 | -34 ± 2 |
| C=CCl.[SiH3]CS | 338 ± 2 | 104 ± 2 |
| ClC1CSC[SiH2]1.[H][H] | 346 ± 2 | 49 ± 2 |
| CSCC([SiH3])Cl | 365 ± 2 | 8 ± 2 |

* * *

From CS(=O)CSCc1ccc(Cl)cc1

| product | barrier (kJ/mol) | reaction energy (kJ/mol) |
|---|---|---|
| C[S+]1[CH-]SCC2C=CC(Cl)=CC2O1 | 332 ± 4 | 224 ± 4 |

* * *

From OCCCSC[SiH3]

| product | barrier (kJ/mol) | reaction energy (kJ/mol) |
|---|---|---|
'''

Application period is open during 16.5.–5.9.2024.

> Application form

The results of application are launched latest on the 9 September 2024 by email. Please note that you must have a right to study in the University of Turku to be qualified to apply to KEKO. 

Futher information on the studies

Applying for the study year 2024–2025

Application period for those studying KEKO in English is open from 16 May to 5 September 2024.

>> Application form

The results of application are launched latest on 9 September 2024 by email.

The intake for English speaking students is 10 students for a study year. Please note that you must have a right to study in the University of Turku to be qualified to apply to KEKO. 

The evaluation of applications is based on the following criteria:

  • Motivation for studies in sustainable development
  • Desire and willingness to work in a self-directed, multidisciplinary team
  • Completed studies, credits and academic success (by 31 August 2024) 
Contents of the studies

When applying to Sustainable Development Studies (which we call KEKO in Finnish), please be prepared to do research: in the core course KEKO9001, you will work as a part of a team of students with various disciplinary backgrounds (max. 10 members) from September to April. 

You will do joint research on sustainability-related issues around a given theme. During the year, the teams make 4 written analyses (ecological, social, economic and cultural sustainability) and one poster (integration of the four dimensions) on their case/theme. The work is facilitated by the teachers, but for substantial part of time, the teams will work in a self-organized manner, with rotating leadership – each student will lead the team at some point. Thus, in addition to sustainability-related understanding, the core course provides the KEKO students with research and team working skills and develops their collaborative expertise in doing multidisciplinary case-studies. 

Due to the intensive nature of the mandatory course, it may be unadvisable to do KEKO studies in the same year as when you do your Bachelor’s Thesis seminar.